~~~
Computed reactant, transition state and product (gas phase, electronic energies; machine-learned potential, ±0.8 kcal/mol)

C=CC(C)(COC)C(=C)N → C#C.COC/C(C)=C(\C)N (loss of acetylene)

25
reactant, positions in Å
C -0.8 1.7 2.0
C -0.9 1.5 0.7
C -0.1 0.5 -0.2
C 0.2 1.1 -1.6
C -0.9 -0.7 -0.3
O -0.3 -1.6 -1.2
C -1.1 -2.8 -1.3
C 1.3 0.3 0.5
C 1.7 -0.9 0.9
N 2.1 1.5 0.6
H -1.5 2.3 2.5
H -0.1 1.1 2.6
H -1.7 2.0 0.1
H 0.7 2.1 -1.5
H 0.8 0.4 -2.2
H -0.8 1.2 -2.1
H -1.9 -0.5 -0.6
H -1.0 -1.2 0.7
H -1.2 -3.3 -0.3
H -2.1 -2.6 -1.6
H -0.6 -3.5 -2.0
H 2.7 -1.0 1.4
H 1.2 -1.8 0.7
H 2.9 1.3 1.2
H 1.6 2.3 0.9

25
transition state, 65.2 kcal/mol above the reactant
C -0.9 1.2 2.2
C -0.9 1.5 1.0
C 0.1 0.5 -0.3
C 0.0 1.3 -1.5
C -0.9 -0.7 -0.3
O -0.4 -1.6 -1.3
C -1.2 -2.7 -1.4
C 1.3 0.3 0.4
C 1.4 -0.5 1.6
N 2.3 1.2 0.1
H -1.3 1.5 3.2
H 0.6 0.0 2.2
H -1.3 2.2 0.3
H 0.4 2.3 -1.4
H 0.6 0.9 -2.3
H -1.0 1.4 -1.9
H -1.9 -0.4 -0.6
H -0.9 -1.2 0.7
H -1.4 -3.3 -0.5
H -2.2 -2.4 -1.7
H -0.8 -3.4 -2.2
H 2.3 -0.5 2.1
H 1.0 -1.5 1.4
H 3.0 1.3 0.8
H 2.2 2.0 -0.5

25
product, 33.3 kcal/mol relative to the reactant
C -1.7 1.9 3.4
C -1.2 1.6 2.3
C 0.3 0.2 -0.7
C 0.2 1.1 -1.9
C -0.7 -0.9 -0.6
O -0.5 -1.8 -1.7
C -1.5 -2.7 -1.7
C 1.3 0.4 0.2
C 1.6 -0.5 1.4
N 2.3 1.4 0.1
H -2.2 2.1 4.3
H 1.5 0.1 2.3
H -0.7 1.4 1.4
H 0.1 2.2 -1.6
H 1.2 1.1 -2.4
H -0.6 0.8 -2.5
H -1.7 -0.4 -0.7
H -0.7 -1.4 0.4
H -1.6 -3.3 -0.8
H -2.5 -2.2 -1.9
H -1.3 -3.4 -2.5
H 2.6 -0.9 1.4
H 1.0 -1.4 1.4
H 2.7 1.7 0.9
H 2.0 2.1 -0.5

Bond lengths, start to saddle to product (Å; atoms in order): C1–H12 1.08, 1.88, 3.80; C2–C3 1.52, 1.92, 3.64; C9–H12 3.19, 1.16, 1.09


O=C(C(=O)[N+](=O)[O-])C1CCC1 → O=NOC(=O)C(=O)C1CCC1 ([1,2] shift of a group)

18
reactant, positions in Å
O 1.8 -0.5 2.0
C 1.8 -0.8 0.8
C 0.6 -0.9 -0.2
O 0.8 -1.6 -1.2
N 3.1 -1.2 0.2
O 3.5 -0.4 -0.6
O 3.6 -2.2 0.5
C -0.6 -0.2 0.3
C -0.6 1.3 0.2
C -2.0 1.3 -0.3
C -1.8 -0.2 -0.7
H -0.9 -0.6 1.3
H 0.2 1.7 -0.5
H -0.4 1.8 1.1
H -2.7 1.4 0.5
H -2.2 2.0 -1.1
H -1.5 -0.3 -1.7
H -2.6 -0.9 -0.5

18
transition state, 25.6 kcal/mol above the reactant
O 1.7 -0.5 2.1
C 1.7 -0.8 1.0
C 0.5 -1.0 -0.0
O 0.7 -1.8 -0.9
N 3.1 -1.6 0.2
O 3.1 -0.3 -0.0
O 4.0 -2.3 -0.0
C -0.7 -0.2 0.3
C -0.5 1.3 0.1
C -1.9 1.4 -0.5
C -1.8 -0.1 -0.7
H -1.0 -0.4 1.3
H 0.3 1.6 -0.7
H -0.3 1.9 1.0
H -2.6 1.6 0.3
H -2.1 2.0 -1.3
H -1.4 -0.4 -1.7
H -2.7 -0.8 -0.5

18
product, -14.0 kcal/mol relative to the reactant
O 1.7 0.3 2.0
C 1.8 -0.5 1.1
C 0.7 -0.7 0.0
O 1.0 -1.3 -1.0
N 2.8 -2.5 0.1
O 3.0 -1.1 0.9
O 3.8 -2.8 -0.4
C -0.6 -0.0 0.3
C -0.6 1.5 0.0
C -2.0 1.3 -0.5
C -1.7 -0.2 -0.7
H -0.8 -0.2 1.3
H 0.1 1.8 -0.7
H -0.4 2.2 0.9
H -2.8 1.5 0.2
H -2.2 1.9 -1.4
H -1.3 -0.4 -1.7
H -2.5 -0.9 -0.4

Changing bonds at start, saddle and product (Å; atoms numbered as listed): C2–N5 1.51, 1.78, 2.49; C2–O6 2.30, 1.80, 1.33


CC(=O)OC(=C=O)CC(N)=O → CC(=O)OC(=C=O)CC(=N)O ([1,3] hydrogen shift)

18
reactant, positions in Å
C -0.0 0.4 -1.2
C 1.0 1.4 -0.9
C -1.1 0.7 -1.9
O -2.1 0.9 -2.5
O 0.1 -0.9 -0.7
C -0.7 -1.4 0.2
C -0.3 -2.8 0.6
O -1.6 -0.7 0.7
C 1.2 1.9 0.5
N 0.0 1.8 1.3
O 2.2 2.4 0.9
H 2.0 1.0 -1.2
H 0.9 2.3 -1.5
H -0.7 -3.5 -0.1
H -0.8 -3.0 1.6
H 0.7 -2.9 0.7
H -0.8 1.2 1.0
H 0.1 2.0 2.3

18
transition state, 47.6 kcal/mol above the reactant
C 0.0 0.4 -1.2
C 1.0 1.4 -0.7
C -1.0 0.7 -1.9
O -2.0 1.0 -2.5
O 0.2 -1.0 -0.8
C -0.7 -1.5 0.2
C -0.4 -2.9 0.4
O -1.5 -0.8 0.7
C 0.9 1.9 0.6
N -0.1 1.8 1.5
O 1.7 2.8 1.1
H 2.0 0.9 -0.8
H 1.1 2.2 -1.4
H -0.9 -3.5 -0.4
H -0.8 -3.2 1.3
H 0.7 -3.1 0.3
H -0.9 1.1 1.4
~~~

How many lines above contain "phase"?

1

This newsletter provides information about upcoming curling events and zone meetings to discuss issues facing curling clubs. It encourages members to renew their memberships and volunteer. It also provides details about coaching workshops and requirements, preparations for the upcoming curling season, and the appointment of a bylaw review committee.
This newsletter provides information about upcoming curling events and zone meetings to discuss issues facing curling clubs. It encourages members to renew their memberships and volunteer. It also provides details about coaching workshops and requirements, preparations for the upcoming curling season, and the appointment of a bylaw review committee.
This newsletter provides information about upcoming curling events and zone meetings to discuss issues facing curling clubs. It encourages members to renew their memberships and volunteer. It also provides details about coaching workshops and requirements, preparations for the upcoming curling season, and the appointment of a bylaw review committee.
This newsletter provides information about upcoming curling events and zone meetings to discuss issues facing curling clubs. It encourages members to renew their memberships and volunteer. It also provides details about coaching workshops and requirements, preparations for the upcoming curling season, and the appointment of a bylaw review committee.
Have you renewed your club membership yet? Ensure you reap the fullest rewards of being a supportive, active club member by volunteering too!
STAFF STUFF by Stephen Chenier
Well the first newsletter of the 2014-2015 season. Curling has started do you know where your gear is? Have you washed it, checked your gripper, replaced that worn out sweeping pad and started your pre- season stretching routine. Thats ok neither have I..... Happy Curling.
Fall Zone Meetings are underway with a fully packed agenda come on out to hear and to be heard.
Our major project for 2014-2015 will be to help our clubs in solving some of the major issues facing clubs today. We will focus our efforts on one or two areas and are reviewing these at each Zone meeting. Stay tuned for a full report of what we will be the focus project.
Follow me on twitter @ED4OCA for up to date news and happenings.
The 2014/15 curling season is just a stones throw away from online registration becoming available. The first competition is the Travelers Curling Club Championships for both men & women. If you are the team that will represent your club at this event please make sure that you meet eligibility requirements at The PAN AM/PARAPAN AM Games is looking for volunteers. If you are interested please go to to register. Check out the link to the Team Ontario Winter Games post. Go Team HALL. team-ontario-post-august-2014
Grab a friend and introduce them to the greatest sport on ice.
September, 2014
Vol. 1 Issue 3
Fall 2014 Coach Training Workshops
Fall workshops for Competition Coach and Club Coach (Instructor) are now posted at
If you are unsure of which workshop to attend see the guide to NCCP training at performance-programs-and-services/national-coaching-certification- program/coach-training/
If you need more details on the difference between the Recreational Coaching stream and Competitive Coaching stream please see further details at %20Streams%20rev2.pdf
Police Checks for Coaches
A reminder that Police checks for Coaches entering OCA competitions are valid for three years from the date of issue. For further details on renewing/obtaining a Police Check see details at
ICE INSIGHTS By: Darrin Sinclair
Most of us are preparing for our ice installations. The summer has been inconsistent and hopefully September brings in some cool, dry weather for our install. At this time, it is important to make sure your machinery is in good working order. This includes any motors or pump rebuilding, headers painted or oiled and clamps tightened on the brine lines. This is also a good time to do any painting and floor maintenance before the plant goes on. Anyone who has a water cooled condenser should make sure the scale has been removed from the coils as well as the water tank.
Hopefully most of you have sent your scraper, nipper and hand blades in to be sharpened and have ordered any other items such as pebble heads, mops, sandpaper, as well as all your paint and water needs. This includes changing filters, RO membranes or ordering your DE-I needs.
This is the time of year I like to tune the clubs stones. I find that because they are warm and dry, the sandpaper gets a better bite and the scratch tends to last longer.
Hope everyones install goes well.
The Board is pleased to announce the appointment of Brian Cowan (Chair), Fran Todd, Simon Ouellet, George Cooke along with Dale Curtis and John Shea to the Bylaw Review Committee. This group has been tasked with creating the new Bylaws that will govern the OCA into the future. The Committee will consult with members, member clubs and stakeholders during this process in an effort to bring forth the new bylaws for approval at the June 28 th , 2015 AGM.
The 2015 OCA Annual General Meeting and workshop will be held in Kingston on June 27-28. More details to come as things get firmed up.
The Canadian Curling Association recently held their first ever Curling Summit in Niagara Falls followed by the National Curling Congress and AGM. The summit had many sessions including: future trends & demographics, legal issues, energy conservation, curling teaching professional, GAP analysis, roundtables why arent we cool? & where have all the athletes gone?, long term athlete development model, curling ice & stones, sport tourism economic assessment model (STEAM), curling in schools, exploring social media, selling the sport of curling to Canadians, building capacity in our communities and developing strategies for the future. The NCC and AGM were held at the end of the week with many motions being reviewed and voted on. To see our report of these motions please click here. SucceSS iSnt Something that juSt happens success is learned, success is practiced and then it is shared.